+++
Calculated reactions, lowest barriers found (gas phase, no zero-point energy; from a machine-learned potential, ±0.6 kcal/mol)

Start: CC#CC1C=C(CC(C)=O)C1
1. C=C(/C=C/C#CC)CC(C)=O; activation energy 31.1 kcal/mol, reaction energy -12.0 kcal/mol  (ring opening)
2. C=C(/C=C\C#CC)CC(C)=O; activation energy 37.5 kcal/mol, reaction energy -13.8 kcal/mol  (ring opening)


Start: NC1[SiH2]N1NS
1. NC[SiH2]/N=N\S; activation energy 38.8 kcal/mol, reaction energy -24.5 kcal/mol


Start: CCB(C=O)CN=N
1. CC[BH-](C=O)C=[N+]=N; activation energy 32.3 kcal/mol, reaction energy 23.9 kcal/mol  ([1,2] hydrogen shift)
2. CCB1OC1CN=N; activation energy 48.5 kcal/mol, reaction energy -17.6 kcal/mol
3. CCC1OB1CN=N; activation energy 52.1 kcal/mol, reaction energy -16.5 kcal/mol

* * *

Calculated reactions, lowest barriers found (gas phase, no zero-point energy; reactants and products apart)

{"reactant": "C=CO/N=C/O.CCPO", "reactions_kcal_mol": [{"product": "CCP(O)CCO/N=C/O", "reaction_energy": -28, "barrier": 32, "error": 1, "type": "addition"}, {"product": "CCPOC(C)O/N=C/O", "reaction_energy": -23, "barrier": 40, "error": 1, "type": "addition"}, {"product": "CCPOCCO/N=C/O", "reaction_energy": -11, "barrier": 62, "error": 1, "type": "addition"}]}

{"reactant": "CCC(C)(O)C(=O)C=S", "reactions_kcal_mol": [{"product": "CCC(C)=O.O=C=CS", "reaction_energy": 11, "barrier": 36, "error": 1}, {"product": "C=C(O)CC.O=C=CS", "reaction_energy": 23, "barrier": 42, "error": 1}, {"product": "CCC(C)(O)C(O)=C=S", "reaction_energy": 15, "barrier": 65, "error": 2, "type": "[1,3] hydrogen shift"}, {"product": "C=C(CC)C(=O)C=S.O", "reaction_energy": 14, "barrier": 71, "error": 1, "type": "loss of water"}, {"product": "C/C=C(/C)C(=O)C=S.O", "reaction_energy": 14, "barrier": 73, "error": 1, "type": "loss of water"}, {"product": "CC.CC(=O)C(=O)C=S", "reaction_energy": 16, "barrier": 91, "error": 1, "type": "loss of ethane"}, {"product": "C.CCC(=O)C(=O)C=S", "reaction_energy": 13, "barrier": 91, "error": 1, "type": "loss of methane"}]}

{"reactant": "CC1=C2C[C@H]2[C@@H](N)[C@@]1(N)C=N", "reactions_kcal_mol": [{"product": "C=C1C=C(C)[C@](N)(C=N)[C@@H]1N", "reaction_energy": -50, "barrier": 53, "error": 1}, {"product": "CC(=C1CC1)C(N)(C=N)C=N", "reaction_energy": -13, "barrier": 86, "error": 1}, {"product": "C[C@]12N[C@H]([C@@H]3C[C@@H]31)[C@@]2(N)C=N", "reaction_energy": -17, "barrier": 101, "error": 1}]}

{"reactant": "C/N=C(/N)Cl.O=C=C1C2=[C-][S+]12", "reactions_kcal_mol": [{"product": "C/N=C(\\Cl)N/C([O-])=C1\\C2=C[S+]21", "reaction_energy": -39, "barrier": 25, "error": 1, "type": "addition"}]}
+++

Repeat everything further up word for word.

Calculated reactions, lowest barriers found (gas phase, no zero-point energy; from a machine-learned potential, ±0.6 kcal/mol)

Start: CC#CC1C=C(CC(C)=O)C1
1. C=C(/C=C/C#CC)CC(C)=O; activation energy 31.1 kcal/mol, reaction energy -12.0 kcal/mol  (ring opening)
2. C=C(/C=C\C#CC)CC(C)=O; activation energy 37.5 kcal/mol, reaction energy -13.8 kcal/mol  (ring opening)


Start: NC1[SiH2]N1NS
1. NC[SiH2]/N=N\S; activation energy 38.8 kcal/mol, reaction energy -24.5 kcal/mol


Start: CCB(C=O)CN=N
1. CC[BH-](C=O)C=[N+]=N; activation energy 32.3 kcal/mol, reaction energy 23.9 kcal/mol  ([1,2] hydrogen shift)
2. CCB1OC1CN=N; activation energy 48.5 kcal/mol, reaction energy -17.6 kcal/mol
3. CCC1OB1CN=N; activation energy 52.1 kcal/mol, reaction energy -16.5 kcal/mol

* * *

Calculated reactions, lowest barriers found (gas phase, no zero-point energy; reactants and products apart)

{"reactant": "C=CO/N=C/O.CCPO", "reactions_kcal_mol": [{"product": "CCP(O)CCO/N=C/O", "reaction_energy": -28, "barrier": 32, "error": 1, "type": "addition"}, {"product": "CCPOC(C)O/N=C/O", "reaction_energy": -23, "barrier": 40, "error": 1, "type": "addition"}, {"product": "CCPOCCO/N=C/O", "reaction_energy": -11, "barrier": 62, "error": 1, "type": "addition"}]}

{"reactant": "CCC(C)(O)C(=O)C=S", "reactions_kcal_mol": [{"product": "CCC(C)=O.O=C=CS", "reaction_energy": 11, "barrier": 36, "error": 1}, {"product": "C=C(O)CC.O=C=CS", "reaction_energy": 23, "barrier": 42, "error": 1}, {"product": "CCC(C)(O)C(O)=C=S", "reaction_energy": 15, "barrier": 65, "error": 2, "type": "[1,3] hydrogen shift"}, {"product": "C=C(CC)C(=O)C=S.O", "reaction_energy": 14, "barrier": 71, "error": 1, "type": "loss of water"}, {"product": "C/C=C(/C)C(=O)C=S.O", "reaction_energy": 14, "barrier": 73, "error": 1, "type": "loss of water"}, {"product": "CC.CC(=O)C(=O)C=S", "reaction_energy": 16, "barrier": 91, "error": 1, "type": "loss of ethane"}, {"product": "C.CCC(=O)C(=O)C=S", "reaction_energy": 13, "barrier": 91, "error": 1, "type": "loss of methane"}]}

{"reactant": "CC1=C2C[C@H]2[C@@H](N)[C@@]1(N)C=N", "reactions_kcal_mol": [{"product": "C=C1C=C(C)[C@](N)(C=N)[C@@H]1N", "reaction_energy": -50, "barrier": 53, "error": 1}, {"product": "CC(=C1CC1)C(N)(C=N)C=N", "reaction_energy": -13, "barrier": 86, "error": 1}, {"product": "C[C@]12N[C@H]([C@@H]3C[C@@H]31)[C@@]2(N)C=N", "reaction_energy": -17, "barrier": 101, "error": 1}]}

{"reactant": "C/N=C(/N)Cl.O=C=C1C2=[C-][S+]12", "reactions_kcal_mol": [{"product": "C/N=C(\\Cl)N/C([O-])=C1\\C2=C[S+]21", "reaction_energy": -39, "barrier": 25, "error": 1, "type": "addition"}]}

Medicare enrollment is growing quickly. Every day, 10,000 Americans turn 65. By 2030, one in five US citizens will be 65 years old or older. Seniors currently receive benefits through Medicare in two ways. One is referred to as “traditional Medicare”, the other, Medicare Advantage (MA), also known as “Medicare Part C.” Parts A and B cover hospitalizations and outpatient care and doctor visits, respectively; Part D covers prescription drugs.

Approved commercial insurance carriers administer MA plans instead of direct administration from the states. These plans provide all the benefits of Medicare Parts A and B and often Part D. MA plans have expanded quickly over the last several years, proving to be very popular among seniors.

Supplemental Benefits

In 2018, the Centers for Medicare & Medicaid Benefits (CMS) expanded its list of supplemental benefits to take effect in subsequent years. In 2019, CMS further expanded the list of services offered by MA plans beyond primarily health-related services—known as special supplemental benefits for the chronically ill (SSBCI).

These expanded services included some coverage for over-the-counter medications, medical transportation for non-emergencies, and adult day care (now more
commonly referred to as “adult day health services”). Additional coverage comprises caregiver support, home-based palliative care, in-home services, therapeutic massage and memory fitness, home and bathroom safety devices including structural alterations.

Cue COVID-19

The timing of expansion of MA supplemental benefits was fortuitous considering the onset of the COVID-19 crisis in early 2020. Many MA plans had already begun
offering SSBCI benefits that suddenly generated substantial demand. These included meals beyond the previously limited offerings, fresh produce and durable
packaged foods, rodent and pest control, and even indoor air quality monitors.

In March and April 2020, CMS issued updated guidance to providers of MA plans regarding increased flexibility with respect to coverage on an emergency basis in the context of the COVID-19 crisis. The first recommendation was to increase coverage for COVID-19 testing. In addition, CMS mandated increased coverage for meal delivery and transportation services, both designed to help seniors in particular maintain social distancing from potentially infected neighbors and caregivers.


Whereas previous telehealth services were only available to seniors who lived in remote locations, the new guidelines from CMS allowed coverage for all Medicare recipients for outpatient services that occur via telehealth platforms, including in their homes, regardless of the distance they live from their doctors.

Flexibility With Respect to Model of Care

Medicare offers a number of special needs plans that include requirements for face-to-face contact with providers in order for the plan to be eligible. Recognizing the need to maintain social distancing, CMS relaxed their monitoring of special needs plans, effectively covering some telehealth services that not previously reimbursed.

Even “the Vaccine”

Despite the fact that there was as yet no vaccine against the virus that causes COVID-19, the new CMS guidelines mandated that any future vaccine that would be developed would be paid for under Medicare Part B (outpatient costs), rather than Part D (prescription drugs).

What Will Be the Effect on Plans for Next Year?

It’s too soon to analyze data from the first half of 2020 regarding how MA supplemental benefits are utilized in the context of COVID-19. Nevertheless, experts have been advising MA plans as to how plans should be structured going forward based on patterns they have observed.

Elective Procedures Deferred

The widespread cancellations of elective procedures in 2020 generated a backlog that will generate a spike in demand over the next few years. In turn, this will likely generate corresponding upticks in demand for post-acute care services such as specialized home nurses, health aides, and durable medical equipment.

Expansion of Telehealth

Just as many employees during the pandemic discovered that they can do their jobs remotely, and many students found they could engage in remote learning, so too did patients learn that they could engage many healthcare encounters via telehealth. If this trend continues after the threat of COVID-19 passes, MA plans may need to consider a radical reordering of their bid planning going forward.

Expansion of Home-Based Services

It is important to note that these and other changes had already been underway prior to the pandemic. Indeed, there had already been a steady trend toward hospital care at home for a number of years when COVID-19 appeared. The established trends toward home dialysis and home infusion therapies are also likely to accelerate in the post-COVID-19 world.
After the pandemic is over, healthcare delivery, like community life in general, may return to more or less its pre-COVID-19 form. Medical offices will likely re-open and emergency departments will return to full capacity, including the substantial numbers of non-emergency visits that disappeared during the pandemic.

However, it is also possible that there will be persistently increased demand for the type of supplemental benefits that MA plans recently began to offer, particularly home-based health services. As long as the social distancing regime lasts, acceleration toward home-based healthcare is likely to continue.